=====
Calculated barriers (gas phase, no zero-point energy; relative to separate molecules; closed-shell steps only)

Reactions of C/C(C#N)=C\S.NC/C(S)=C\F

| product | barrier (kJ/mol) |
|---|---|
| C[C@](C#N)(C=S)[C@H](F)[C@H](S)CN | 110 ± 4 |

Reactions of CC1NCCC1(C)C

| product | barrier (kJ/mol) |
|---|---|
| C=CC(C)(C)CCN | 286 ± 2 |
| CC1[NH2+]C[CH-]C1(C)C | 318 ± 2 |
| CC1=NCCC1(C)C.[H][H] | 416 ± 2 |
| C/C=N/CCC(C)C | 426 ± 2 |
| C=C(C)CCNCC | 437 ± 2 |
| C=NC(C)C(C)(C)C | 459 ± 2 |

Reactions of [O-]C1=C=CC(=[SH+])C1

| product | barrier (kJ/mol) |
|---|---|
| C=C(S)C=C=C=O | 26 ± 9 |
| O=C1C=CC(=S)C1 | 198 ± 9 |

Reactions of C[C@@]1(Br)C[C@](C)(Br)N1

| product | barrier (kJ/mol) |
|---|---|
| Br.CC1=NC(C)(Br)C1 | 101 ± 2 |


Dissociation, calculated (electronic energies, gas phase; products in contact; closed-shell steps only)

barrier, reaction energy in kcal/mol
C[C@H]1NN[C@@](O)(Br)N1C>>CC1NNC(O)=[N+]1C.[Br-]  0.4 ± 0.6  -16.7 ± 0.7
C/C(N)=C(/CSP)C(C)(N)Cl>>CC(=[NH2+])/C(CSP)=C(\C)N.[Cl-]  8.3 ± 0.8  -1.3 ± 0.8
NC1=COCC1(N)Cl>>NC1=COCC1=[NH2+].[Cl-]  9.4 ± 0.6  -1.5 ± 0.6
O/C=C(/ON=S)ONP>>[NH+]#[PH2].[O-]/C(=C\O)ON=S  15.2 ± 0.7  -4.6 ± 2.1
COON=C(C)C>>CC(C)=[N+]=O.C[O-]  22.1 ± 2.1  +20.8 ± 2.1
C=CSC(C)(F)SC>>C=C/[S+]=C(\C)F.C[S-]  72.0 ± 2.1  +71.4 ± 2.1


Easiest reactions found, calculated (gas phase, no zero-point energy; products apart; machine-learned potential)

**CC(=N)CC=S**
- CC1(N)C=CS1: barrier 2.10 ± 0.02 eV; energy change +0.19 ± 0.02 eV
- C=C1CC(S)N1: barrier 2.11 ± 0.02 eV; energy change +0.55 ± 0.02 eV
- CC(=N)C1CS1: barrier 2.20 ± 0.02 eV; energy change -0.13 ± 0.02 eV
- C/C(N)=C/C=S: barrier 2.30 ± 0.02 eV; energy change -0.62 ± 0.02 eV
- CC(=N)/C=C/S: barrier 2.43 ± 0.02 eV; energy change -0.13 ± 0.02 eV
- C=C1CCSN1: barrier 2.62 ± 0.09 eV; energy change +0.06 ± 0.02 eV
- C.N#CCC=S: barrier 4.04 ± 0.09 eV; energy change +0.30 ± 0.02 eV
=====

Count the lines before this that hold "potential".

1

Discussion of the 2019-2020 NBA Season and NBA2K20
Here we go
Let’s go!
Oh god I would LOVE for the Knicks to sign Smith just so I could see him get clotheslined in a game.
For this season it is a bit weird for me. I am just not very interested in seeing most of the new team-ups, like I don't really care about how the Clippers and Houston work it out. The Lakers are sort of interesting but mostly just because I am a Lebron fan and want to see how it works. Boston kind of the same because I hope Kemba and some of the other guys have success. New Orleans I want to see how it works and I wish Holiday and Reddick the best but I think it will be tough for them to even make the playoffs. I'd like to see Portland do well but it is hard to keep cheering for a team that basically does nothing to improve themselves.
Just kind of blah for me. And I personally don't like stars changing teams every 2-3 years so I am sure that is part of it too with all of the movement over the summer. I prefer people stay and improve things and identify with the team more than what is almost a mercenary attitude for some of the players these days. I am not begrudging them their choices and controlling their own life, I am just saying what I prefer to see and wish their choices were more in line with what I like.
Raptors won so I'll casually follow. Last season and the playoff run was so damn magical.
I'm just glad Durant's not on the Warriors anymore. Should make things a little more interesting without having to rely on injuries to do it. I am hoping the Lakers and Celtics implode because that would be fun (sorry Lakers and Celtics fans).
Though I'll probably be more of a casual follower this year. I cut down my basketball podcasts to just the Lowe Post and did a purge of basketball Twitter people I follow from my spring peak.
I'm just glad Durant's not on the Warriors anymore. Should make things a little more interesting without having to rely on injuries to do it.
Though I'll probably be more of a casual follower this year. I cut down my basketball podcasts to just the Lowe Post and did a purge of basketball Twitter people I follow from my spring peak.
Honestly, as much as I love the NBA, I don't get too excited about the season until about 25 games in.
I’m holding off for the first time in forever. Mostly because the Hornets might be the worst team in the league ;-;
I’ll buy for Switch again if I do. I know the headaches you reference but find the portability worth it.
I’m considering skipping it. I get like 19 was a bit of a mess compared to 18. With 18 I continued my trend of playing many hours of MP. That ended with 19 (partly because of the format).
I haven’t heard yet that they significantly improved MP in 20.
MP = Multiplayer?
What was the change for 2K19 that you didn't like?
I never play much online because the lag just kills me.
Yes, multiplayer. In an attempt to fix problems with people choosing the same teams over and over they tied progression in online play to playing with teams from multiple tiers.
I had my favorite teams too, but whatever, I was happy to try out other teams. Other players hated it, though, and participation in online MP games and plummeted. I could rarely find good games and eventually I stopped looking.
I even had better luck going back to 2k18.
DSGamer wrote:gamerparent wrote:MP = Multiplayer?
What was the change for 2K19 that you didn't like?
I never play much online because the lag just kills me.
Yes, multiplayer. In an attempt to fix problems with people choosing the same teams over and over they tied progression in online play to playing with teams from multiple tiers.
I had my favorite teams too, but whatever, I was happy to try out other teams. Other players hated it, though, and participation in online MP games and plummeted. I could rarely find good games and eventually I stopped looking.
I even had better luck going back to 2k18.
I've had the game for over a year and only now did i try the Play Online Now mode that you mention. I see the tier mode, and i understand how that would be annoying.
From the reviews of 20 on Switch, it seems like a well done game, that might sway me, but i cant help but think it would be smoother and better looking on a PS4?
Yeah, it's not optimized for the Switch. My understanding is that it runs at 30FPS. Given that 2k puts so much time and energy into microtransactions and other mechanics players hate, I doubt they'll ever optimize the Switch port. It's just a question of whether or not you're okay with a lower frame rate and lower textures.
I personally would trade a lot of features and graphic fidelity in this game for better framerate.
What's really crippled the Switch version of this game for me is the way it tries to get online all of the time to make sure you're not cheating at 2k's spacebux metagame. I wish they'd just make a probably portable-first entry of this game for Switch.
Either way, what's 2k20 like so far this year? I felt so burned by last year that I didn't buy it at the beginning like I usually do.
I have to object to the idea that the Switch ports aren’t “optimized.” You really can’t expect the same graphical fidelity out of the Switch as the PS4.
Okay, now the NBA season has really started.
thank you for the summary
Who do you think won?
Also Harden unveiled his new move.
So a one-legged side step instead of a one-legged step back? That will be dangerous if he can hit it with any consistency, it has to be a really tough shot to get right.
LOL Daryl Morey.
I had the beginning to this NBA season including a lot of things. "International incident" wasn't on that list.
Zion looks good though.
That wouldn’t be my take. My take would be that the NBA looks really bad right now. They’ve spent most of the past few years building up a reservoir of good will based on having some social conscience as a league. Or at least allowing their players and coaches to have one.
The petulant bullying by China and the Nets’ owner sucks.
That wouldn’t be my take. My take would be that the NBA looks really bad right now. They’ve spent most of the past few years building up a reservoir of good will based on having some social conscience as a league. Or at least allowing their players and coaches to have one.
The petulant bullying by China and the Nets’ owner sucks.
I agree. This whole thing has also given me a bad impression of the Rockets' current owner.
Adam Silver (NBA commish if anyone doesn't know) released a new statement that I thought was clear as mud, although it at least mentioned something about not regulating the speech of players or other NBA employees. What does that mean in practice? Hard to say.
There are some scorching takes out there right now about how some of the same people who like to act like we live in a dictatorship here are the same people who currently look like they love communist cash more than human rights, and you know, there's some truth there. There is no danger to the NBA for doing the right thing here, but they seemingly won't because of money.
I don't understand why the NBA published a statement at all to begin with. There could have just been an offhand response like 'team employees have their own opinions and don't speak for the league as a whole' and just leave it at that and it would have been a footnote in the story and the whole thing would have blown over in 2-3 days. Instead they threw gas on the fire and now the league looks terrible and appear to value China's money over the league's own principles and it is a whole big problem of their own making.
I am surprised that some players haven't said they will boycott the China exhibition games.
In fact, James Harden went out of his way to apologize to China...
"We apologize. You know, we love China. We love playing there," Harden said. "For both of us individually, we go there once or twice a year. They show us the most important love."
The "mo$t important love".
I am surprised that some players haven't said they will boycott the China exhibition games.
Given what's happened to Michael Kovrig and Michael Spavor I wouldn't want to be travelling to China if I were a Canadian NBA player.